NA, RRB 10/17B/1863

Engineers Office
Houston Oct 17th 1863
E. P. Turner
Capt & A. A. G.
   I enclose you a communication from the Suptd of the Texas & New Orleans Rail Road Co received at this office on the 15th inst.
   The statements therein made, are in the main strictly true, but with the resources at my command, I am totally unable to devise a plan by which the difficulties therein complained of, as well as those embarrassing all the other roads in this department, are to be overcome.
   The Superintendents of the Several roads are generally attentive to their duties, but their executive officers, are frequently too deeply absorbed in their private affairs, to guard strictly the interests of the corporations over which they preside.
   In the majority of instances, the roads have been but imperfectly constructed, with an amount of rolling stock and machinery totally inadequate for its repair.
   During the past two years it has been impossible to supply this deficiency, and without some system of repairs be inaugurated under the control of the military authorities a few months more, will find these roads totally unserviceable.
   The great scarcity of material for the repair of rolling stock, necessarily involves a larger amount of mechanical labor, than would have otherwise been required.
   The mechanics who were formerly in the service of the several railroad companies, who are now so much needed, being men of character and energy were the first who volunteered in the regiments of Artillery and Cavalry raised in this State, and I have invariably found the details asked for by the several railroad companies, embrace nine times out of ten, men in the ranks f one or the other of these Corps, and beyond the reach of detail.
Unrelated to the article above, a data listing:
Computed activation energies (gas phase, electronic energies; relative to separate molecules; closed-shell steps only; machine-learned potential, ±0.6 kcal/mol)

Reactions of C[C@@H]1N(C)[C@@H](C)C1(N)C#N
  CCN(C)C(C)C(=N)C#N   barrier 92.3 kcal/mol

* * *

Reactions of C#CC(=O)CC1(N)CS1
  C#CC(=O)CC(=N)CS   barrier 30.1 kcal/mol
  C#CC(=O)/C=C(/N)CS   barrier 35.4 kcal/mol
  C#CC(=O)CC(N)C=S   barrier 39.8 kcal/mol
  C#CC(=O)C/C(N)=C\S   barrier 42.8 kcal/mol
  C#C/C(O)=C/C1(N)CS1   barrier 54.5 kcal/mol
  O=C1C=CNC2(CS2)C1   barrier 81.4 kcal/mol

* * *

Reactions of CNN(SN)C(C)CS
  C=CCS.CNNSN   barrier 80.9 kcal/mol
  C=S.CCN(NC)SN   barrier 81.7 kcal/mol

* * *

Reactions of CN=C=NOC.Cc1ccns1
  C/N=C(/[N-]OC)[n+]1ccc(C)s1   barrier 21.1 kcal/mol  (addition)
  C=N/C(=N\OC)[C@@H]1C=NS[C@H]1C   barrier 38.5 kcal/mol  (addition)
  C=N/C(=N\OC)C1C=C(C)SN1   barrier 43.6 kcal/mol  (addition)
   Again since the organization of the militia, some of the most valuable mechanics are in the ranks of that Cavalry, and these are also beyond my reach, and I feel that as each day the demand for mechanics becomes more urgent, so my ability to obtain them becomes less.
   In the daily working of these roads, there are many abuses and neglects in the minor details of their duty, which impairs their usefulness for Govt purposes, but not understanding to what extent it was desired that my authority should extend, I have in these cases, simply pointed out the errors, with a view to their correction, but regret to state, that but in few instances have my suggestions been productive of any good results.
   Before closing this communication, I would respectfully suggest, that in view of the great importance of rail road transportation to our army, that a ____ number of machinists & carpenters be taken from the army or militia and kept solely for work upon railroads under direction of the Insp'g Engineer. They to be sent from road to road, as their services are required, the roads paying for their services.
   I would further suggest, that an order be issued to the following effect
   In consequence of the continual change of detailed men from Railroads Foundries &c outside of Govt Departments, therefore it is ordered, that any man detailed by his own consent to any Railroad Machine Shop Foundry or other purpose outside of the Govt Departments, will not be redetailed to any other Railroad &c except under an urgent military necessity and should any man leave the Employment for which he was detailed, he will at once return to his Company, or be treated as a deserter. {In the margin beside this paragraph is written: This order will be issued}
   As this trouble has been caused by one Railroad, Foundry &c out-bidding the other, it is ordered, that a uniform rate per day shall be established between the several Railroads Foundries &c and in no case to be changed Except by mutual consent, to be approved by the Maj Genl Commanding.
   And I further suggest that a strict Guard be kept on all the river bridges on the Texas & New Orleans RRoad and on the BBB&C Rail Road {Buffalo Bayou, Brazos & Colorado RR} from this city to Alleyton.
Very Respy Your Obt Servt
E. L. Heriot
Capt & Inspctg Engr R. Rds
(calculated results from elsewhere)
____________
Ring opening, calculated (gas phase, no zero-point energy; closed-shell steps only; machine-learned potential)

barrier, reaction energy in kcal/mol
C=C(N)C1=C(C)NC1 | C=C(N)C(=C)C(C)=N | 29.6 ± 0.6 | -15.5 ± 0.6
O=C(F)C1=NNCC1 | C=[NH+][N-]C(=C)C(=O)F | 69.1 ± 0.6 | 35.2 ± 0.6
COC[C@]1(N)C=N[C@@H]1Cl | COC/C(N)=C\N=C\Cl | 23.2 ± 0.6 | -12.3 ± 0.6
CC/C=C1/CC(O)=C1P | C=C(O)C(P)=C=CCC | 41.9 ± 0.6 | 6.8 ± 0.6
C=C(F)C1(O)NO1 | C=C(F)/C(O)=[NH+]\[O-] | 39.4 ± 0.5 | -1.9 ± 0.5
CC1=CC(C)NC=C1 | C/C=C/C(C)=C\C=N | 33.3 ± 0.6 | 11.7 ± 0.6
CSC1=C=C(C)NC(=O)C1C | C/C=C(/[O-])NC(C)=C=C=[S+]C | 61.2 ± 2.1 | 39.9 ± 0.8
N=C1C(=O)N1S | N=C=C([O-])N=[SH+] | 12.2 ± 0.4 | 2.6 ± 0.4
CC(=O)C1=C2C(=N)CC2N1 | CC(=O)C(=N)C1=CCC1=N | 21.3 ± 0.7 | -32.7 ± 0.7
CC1(C#N)C=[BH-]C=[O+]1 | C/C(C#N)=C\BC=O | 19.8 ± 0.6 | -5.5 ± 0.6
N=C1C(=O)N1S | [NH-]C(=C=O)N=[SH+] | 8.5 ± 0.4 | 5.5 ± 0.4
CN1C(=S)P1CCO | CN=P(=C=S)CCO | 41.9 ± 0.6 | 30.0 ± 0.6
C1NCC12N[SiH2]2 | [SiH2-][NH+]=C1CNC1 | 34.8 ± 0.4 | 12.8 ± 0.4
____________
